The Firm

We work for the business sector, the (semi) government and (institutional) investors and our clientele includes reputable parties in real estate. Based on our broad knowledge of the construction and real estate world, we advise and litigate for our clients. A strong combination! Our core values ​​are focus and teamwork with the aim of achieving the best and most durable result for our clients.

Weebers Vastgoed Advocaten N.V. celebrates its 12.5 year anniversary

To commemorate this milestone we have visited Barcelona with the entire team in March 2018. We visited inspiring real estate projects and iconic buildings, while enjoying snacks and drinks under the Spanish sun.

It was a very memorable trip during which we could also reflect on the growth that our office has achieved in recent years and determine our joint ambitions for the future.




Weebers Vastgoed Advocaten N.V. is a law firm specialised in real estate-related matters.

If you develop, construct, use and/or rent real estate, then you know what a lawyer can mean for you for negotiations, drafting contracts, realisation et cetera.

We are active in the business community, (semi-) government and (institutional) investors to realize optimisation regarding both any necessary planning decision-making as well as environmental law aspects. We count renowned industry members among our clientele. We advise and litigate, a strong combination. At additional conditions, we can also provide in-house-lawyer support for your internal organisation.

You can find more information about our firm at our website. The site also contains news of current affairs and facts regarding civil and public construction law. If you have any questions or comments regarding the website, please send it to:


Weebers Vastgoed Advocaten N.V. applies the principle that cases are treated by a team, according to the four-eyes-principle. This allows the competences of our people to be optimally combined for and committed to your case. Our specialised practice also requires all our lawyers to have gained the necessary experience and have specialised. Where necessary and possible, our lawyers are supported by legal employees or paralegals.

We are a firm that offers opportunities to our employees without confronting our clients with trainees who are ‘learning the ropes’.

We learn and experience in our own time.

We are looking for inspiring people with ambition. If our firm appeals to you, please contact us at:


Our mission is:
Teamwork aimed at achieving the best result for our clients and if possible for society as an economy and as constitutional state.

Our vision is:
The profession of lawyer requires a feeling for relations, life experience, creativity, commercialism and entrepreneurship. Just like working in the real estate industry. For sizeable cases, we work in teams that combines all the necessary competences.

Specialisation contributes to the quality of work and the added value of us as your consultant. We also possess a network of consultants for the adjacent (legal) areas.

Weebers Vastgoed Advocaten N.V. is a partnership with a different structure from most law firms. This structure is partially inspired by structures for long-term collaboration in the real estate industry. Our guiding principle is safeguarding quality with an incentive for our partners to invest in our client relations.

Our clients appreciate that we bear entrepreneurial risk for our approach to cases.

 mission and vision



Our high degree of specialisation enables us to quickly and decisively achieve the desired result in a thorough manner. This allows us to work efficiently. In addition, thanks to our work method, we are capable of responsibly employing lawyers at a lower hourly fee. Learning and gaining experience is done in our own time.

Our partner fee amounts to € 275 per hour. This fee excludes disbursements and VAT. As other consultants in the real estate industry, we do not apply a surcharge for general office costs. We also do not charge internal meeting and the first hour of travel time.

We operate nationally and do not charge travel costs and/or mileage allowance for meetings at your office or on location. For sessions or meetings elsewhere, we do not charge the first hour of travel and we charge a mileage allowance of €0,50/km.

Due to our work method, through which partners and employees work together closely, our average hourly fee amounts to € 230- € 250. Depending on the nature and scope of the case, custom pricing can be agreed upon.

Clarity regarding pricing is imperative. That is why we always agree on clear conditions beforehand that are always aligned with the needs of our clients. We offer custom service! We offer the following options:

  • cap fee:  declaration at an hourly rate, for which a limit is set for the time to be spent;
  • fixed fee: one fixed price for defined assignments;
  • fee estimates: estimate of the price within a predetermined range;
  • day fee: fixed price per day or part of the day;
  • success fee: basic compensation increased by a result compensation.

We are open to good ideas regarding custom pricing and are happy to discuss this with our clients.       

 Algemene Voorwaarden.pdf  Terms and Conditions

Bekijk documentKantoorklachtenregeling.pdf

Starting January 1, 2015, Mrs. mr. C.J.M. Weebers-Vrenken MRE exercises the function of complaints officer. In case of a complaint directed at the complaints officer, Mrs. mr. A.J.L. Claassen acts as interim complaints officer.



Twice a year, in the spring and in the fall, we organize a Speed ​​Class session for our clients. During the Speed ​​Class you will be informed about two current legal topics in a relatively short time (maximum one hour). Afterwards, a drink will take place where you can get to know us further and you can network with your peers.

Which lines further on have "phase" in them? List them unchanged.

=====
Computed reactions and their energies (electronic energies, gas phase; products apart, ions in contact; closed-shell steps only; machine-learned potential)

NS/C(Br)=C1\C(=S)CN1SN

| product | reaction energy (kcal/mol) |
|---|---|
| NSN1CC2([S-])[NH2+]SC(Br)=C12 | 31.5 ± 0.8 |
| N=[S+]N1CC([S-])=C1C(Br)SN | 19.2 ± 0.8 |
| N/[S+]=C(\Br)C1=NCC1=S.N[S-] | 37.4 ± 2.1 |
| NSC1=C(C(=S)Br)N(SN)C1 | 0.4 ± 0.8 |

---

CCC(F)CCCS

| product | reaction energy (kcal/mol) |
|---|---|
| CC/C=C/CCS.F | 15.0 ± 0.6 |
| C/C=C\CCCS.F | 15.4 ± 0.6 |
| CC/C=C\CCS.F | 16.6 ± 0.6 |
| C=CCC(F)CC.S | 21.2 ± 0.6 |

---

CO[C@H]1NSS[C@@]1(CCl)N=O

| product | reaction energy (kcal/mol) |
|---|---|
| CO[C@H]1NSSC[C@@]1(Cl)N=O | -5.1 ± 0.8 |
| CO[C@@H](N=S)[C@](S)(CCl)N=O | 35.2 ± 2.1 |
| CO.O=NC1(CCl)C=NSS1 | 13.9 ± 0.8 |
=====

Computed reactions and their energies (electronic energies, gas phase; products apart, ions in contact; closed-shell steps only; machine-learned potential)